Given.
'''
Calculated reactions (electronic energies, gas phase; from a machine-learned potential, ±0.7 kcal/mol)

C[Si@H:1]1N[C@@H:2]1C#[C:3]C(=O)Cl → C/[Si-:1]=[NH+]/[CH:2]=C=[CH:3]C(=O)Cl (rearrangement): broken Si1–C2, Si1–H4; formed C3–H4; Ea = 47.0 kcal/mol

C[Si@H:1]1[NH:2][C@@H:3]1C#[C:4]C(=O)Cl → C[Si:1](=[NH:2])[CH:3]=C=[CH:4]C(=O)Cl (rearrangement): broken Si1–H5, N2–C3; formed C4–H5; Ea = 73.6 kcal/mol

C[Si@H]1[NH:1][C@@H:2]1[C:3]#CC(=O)Cl → C[SiH]1[N:1]=[CH:2]1.O=C(Cl)C#[CH:3] (fragmentation): broken N1–H4, C2–C3; formed C3–H4; Ea = 78.3 kcal/mol

* * *

C[C:1]#C[CH:2](C#N)[O:3][CH2:4]C → C[CH:1]=C=[CH:2]C#N.C[CH:4]=[O:3] (loss of acetaldehyde): broken C2–O3, C4–H5; formed C1–H5; Ea = 47.3 kcal/mol

CC#C[CH:1](C#[N:2])[O:3][CH2:4]C → CC#C[CH:1]=C=[NH:2].C[CH:4]=[O:3] (loss of acetaldehyde): broken C1–O3, C4–H5; formed N2–H5; Ea = 59.9 kcal/mol

CC#CC(C#N)[O:1][CH2:2][CH3:3] → CC#CC(C#N)[OH:1].[CH2:2]=[CH2:3] (loss of ethylene): broken O1–C2, C3–H4; formed O1–H4; Ea = 70.0 kcal/mol

CC[O:3][CH:2](C#N)C#C[CH3:1] → CC[OH:3].N#C[CH:2]=C=C=[CH2:1] (loss of ethanol): broken C1–H4, C2–O3; formed O3–H4; Ea = 73.8 kcal/mol

* * *

C=C/N=C(/Br)CC1=N[CH2:1][C:2]1=O → C=C/N=C(/Br)CC(N=[CH2:1])=[C:2]=O (ring opening): broken C1–C2; Ea = 32.4 kcal/mol

Br/[C:2](CC1=NC[C:3]1=[O:4])=N/C=[CH2:1] → Br[C@@:2]12CC3=NC[C@:3]3([CH2:1]C=N1)[O:4]2 (rearrangement): formed C1–C3, C2–O4; Ea = 55.8 kcal/mol

C=C/[N:1]=[C:2](/Br)C[C:3]1=N[CH2:4]C1=O → C=C[NH:1][C@:2]1(Br)C[C@:3]12N=[CH:4]C2=O (rearrangement): broken C4–H5; formed N1–H5, C2–C3; Ea = 67.8 kcal/mol

C=C/N=C(/Br)[CH2:1]C1=[N:2]CC1=O → C=C/N=C(Br)\[CH:1]=C1/C(=O)C[NH:2]1 ([1,3] hydrogen shift): broken C1–H3; formed N2–H3; Ea = 71.1 kcal/mol

* * *

CC(C)(C(C)(C(F)F)[OH2+:2])[OH:1] → CC(C)(C(C)(C(F)F)[OH:2])[OH2+:1] ([1,4] hydrogen shift): broken O2–H3; formed O1–H3; Ea = 3.7 kcal/mol

CC(C)([OH:1])[C:2](C)(C(F)F)[OH2+:3] → CC1(C)[OH+:1][C:2]1(C)C(F)F.[OH2:3] (loss of water): broken C2–O3; formed O1–C2; Ea = 23.8 kcal/mol
'''

Exercise.
Repeat everything before this word for word.

Solution.
Calculated reactions (electronic energies, gas phase; from a machine-learned potential, ±0.7 kcal/mol)

C[Si@H:1]1N[C@@H:2]1C#[C:3]C(=O)Cl → C/[Si-:1]=[NH+]/[CH:2]=C=[CH:3]C(=O)Cl (rearrangement): broken Si1–C2, Si1–H4; formed C3–H4; Ea = 47.0 kcal/mol

C[Si@H:1]1[NH:2][C@@H:3]1C#[C:4]C(=O)Cl → C[Si:1](=[NH:2])[CH:3]=C=[CH:4]C(=O)Cl (rearrangement): broken Si1–H5, N2–C3; formed C4–H5; Ea = 73.6 kcal/mol

C[Si@H]1[NH:1][C@@H:2]1[C:3]#CC(=O)Cl → C[SiH]1[N:1]=[CH:2]1.O=C(Cl)C#[CH:3] (fragmentation): broken N1–H4, C2–C3; formed C3–H4; Ea = 78.3 kcal/mol

* * *

C[C:1]#C[CH:2](C#N)[O:3][CH2:4]C → C[CH:1]=C=[CH:2]C#N.C[CH:4]=[O:3] (loss of acetaldehyde): broken C2–O3, C4–H5; formed C1–H5; Ea = 47.3 kcal/mol

CC#C[CH:1](C#[N:2])[O:3][CH2:4]C → CC#C[CH:1]=C=[NH:2].C[CH:4]=[O:3] (loss of acetaldehyde): broken C1–O3, C4–H5; formed N2–H5; Ea = 59.9 kcal/mol

CC#CC(C#N)[O:1][CH2:2][CH3:3] → CC#CC(C#N)[OH:1].[CH2:2]=[CH2:3] (loss of ethylene): broken O1–C2, C3–H4; formed O1–H4; Ea = 70.0 kcal/mol

CC[O:3][CH:2](C#N)C#C[CH3:1] → CC[OH:3].N#C[CH:2]=C=C=[CH2:1] (loss of ethanol): broken C1–H4, C2–O3; formed O3–H4; Ea = 73.8 kcal/mol

* * *

C=C/N=C(/Br)CC1=N[CH2:1][C:2]1=O → C=C/N=C(/Br)CC(N=[CH2:1])=[C:2]=O (ring opening): broken C1–C2; Ea = 32.4 kcal/mol

Br/[C:2](CC1=NC[C:3]1=[O:4])=N/C=[CH2:1] → Br[C@@:2]12CC3=NC[C@:3]3([CH2:1]C=N1)[O:4]2 (rearrangement): formed C1–C3, C2–O4; Ea = 55.8 kcal/mol

C=C/[N:1]=[C:2](/Br)C[C:3]1=N[CH2:4]C1=O → C=C[NH:1][C@:2]1(Br)C[C@:3]12N=[CH:4]C2=O (rearrangement): broken C4–H5; formed N1–H5, C2–C3; Ea = 67.8 kcal/mol

C=C/N=C(/Br)[CH2:1]C1=[N:2]CC1=O → C=C/N=C(Br)\[CH:1]=C1/C(=O)C[NH:2]1 ([1,3] hydrogen shift): broken C1–H3; formed N2–H3; Ea = 71.1 kcal/mol

* * *

CC(C)(C(C)(C(F)F)[OH2+:2])[OH:1] → CC(C)(C(C)(C(F)F)[OH:2])[OH2+:1] ([1,4] hydrogen shift): broken O2–H3; formed O1–H3; Ea = 3.7 kcal/mol

CC(C)([OH:1])[C:2](C)(C(F)F)[OH2+:3] → CC1(C)[OH+:1][C:2]1(C)C(F)F.[OH2:3] (loss of water): broken C2–O3; formed O1–C2; Ea = 23.8 kcal/mol

无法在 Debian 9.2 中读取音频 CD

无法在 Debian 9.2 中读取音频 CD

我正在运行 debian 9.2 机器,并配有 Plextor PX-716A DVD 驱动器作为/dev/sr0.我想使用 将音乐 CD 翻录为 MP3 abcde。当我尝试启动时abcde

$ abcde -V -d /dev/sr0
CDDB method 0: cddb
Executing customizable pre-read function... done.
Getting CD track info... [WARNING] something went wrong while querying the CD... Maybe a DATA CD?
[WARNING] Error trying to calculate disc ids without lead-out information.


$ cdparanoia -vsQ
cdparanoia III release 10.2 (September 11, 2008)

Using cdda library version: 10.2
Using paranoia library version: 10.2
Checking /dev/cdrom for cdrom...
    Testing /dev/cdrom for SCSI/MMC interface
        SG_IO device: /dev/sr0

CDROM model sensed sensed: PLEXTOR DVDR   PX-716A 1.08 

Checking for SCSI emulation...
    Drive is ATAPI (using SG_IO host adaptor emulation)

Checking for MMC style command set...
    Drive is MMC style
004: Unable to read table of contents header

Unable to open disc.  Is there an audio CD in the drive?


$ cd-discid 
cd-discid: /dev/cdrom: CDROMREADTOCHDR: Input/output error


$ ls -al /dev/sr0
brw-rw----+ 1 root cdrom 11, 0 Nov 21 22:32 /dev/sr0


为了确保我的驱动器正常工作,我在里面放了一张 DVD。我可以安装它并访问内容,因此 DVD 驱动器没有损坏。我在 CD 播放器上尝试了该 CD,它工作正常,我还尝试了另一张音乐 CD,得到了相同的结果。

最后我认为我的 DVD 驱动器无法读取音乐 CD,所以我检查cd-info

$ cd-info /dev/sr0
cd-info version 0.83 i686-pc-linux-gnu
Copyright (c) 2003, 2004, 2005, 2007, 2008, 2011 R. Bernstein
This is free software; see the source for copying conditions.
There is NO warranty; not even for MERCHANTABILITY or FITNESS FOR A
CD location   : /dev/sr0
CD driver name: GNU/Linux
   access mode: IOCTL

Vendor                      : PLEXTOR 
Model                       : DVDR   PX-716A  
Revision                    : 1.08
Hardware                                  : CD-ROM or DVD
Can eject                                 : Yes
Can close tray                            : Yes
Can disable manual eject                  : Yes
Can select juke-box disc                  : No

Can set drive speed                       : No
Can read multiple sessions (e.g. PhotoCD) : Yes
Can hard reset device                     : Yes

  Can read Mode 2 Form 1                  : Yes
  Can read Mode 2 Form 2                  : Yes
  Can read (S)VCD (i.e. Mode 2 Form 1/2)  : Yes
  Can read C2 Errors                      : Yes
  Can read IRSC                           : Yes
  Can read Media Channel Number (or UPC)  : Yes
  Can play audio                          : Yes
  Can read CD-DA                          : Yes
  Can read CD-R                           : Yes
  Can read CD-RW                          : Yes
  Can read DVD-ROM                        : Yes

  Can write CD-RW                         : Yes
  Can write DVD-R                         : Yes
  Can write DVD-RAM                       : No
  Can write DVD-RW                        : No
  Can write DVD+RW                        : No

Disc mode is listed as: No information
++ WARN: error in ioctl CDROMREADTOCHDR: Input/output error

cd-info: Can't get first track number. I give up.




在尝试使用另一个 DVD 驱动器后,我能够使用abcde.所以我可以回答我自己的问题并确认斯蒂芬的建议,我的第一个驱动器坏了。

